Not Just Right Experiences

Not Just Right Experiences

What are Not Just Right Experiences?

A Not Just Right Experience occurs when an individual with OCD feels and anxiety disorder that something is not quite right or that something is incomplete. The feeling that something is not right or incomplete is typically coupled with a compulsive, behavioural urge to make things right or to feel a sense of completeness. Studies have suggested that up to 80% of individuals diagnosed with OCD will experience Not Just Right symptoms. Not Just Right Experiences differ from other OCD symptoms as there is no compulsive desire to avoid harm but rather more a sense that something that is incomplete requires completion.

Typically a Not Just Right Experience will be associated with a sense of discomfort or tension as opposed to anxiety. Not Just Right Experiences are also similar to other OCD symptoms in that they involve on overwhelming sense of doubt that leads to compulsion that aid the individual to seek relief from discomfort, increasing the likelihood they will perform the compulsion again.

What are the symptoms?

The common symptoms associated with Not Just Right Experiences are as follows:

  • The use of counting rituals, repetitive behaviours, checking behaviours or ordering, arranging and symmetry behaviours to gain a sense that things are ‘just right’ or complete.
  • Difficulty making decisions or delegating tasks as well as a general inflexibility.
  • Reassurance-seeking to determine whether their sense that something is not right is valid.
  • A loss of time resulting from the completion of ‘obsessional loops’.
    High levels of perfectionism and a sense that the mind is never at rest.

Why does it occur?

Not Just Right Experiences occur as they are triggered by something in the individual’s surroundings. There are a variety of ways in which a Not Just Right Experience can be triggered that will vary greatly between individuals. The most common triggers may be separated into four general categories.

  1. Sight: Something does not look right and must be moved, placed and replaced until it is right.
  2. Sound: Something does not sound right and must be replayed until it is right (such as a note on the piano).
  3. Touch: Something has been touched once and is followed by a compulsive need to touch it repeatedly until the feeling of tension is relieved.
  4. Personal Expression: Thoughts and ideas must be expressed in a precise manner and will be rewritten or worked through in the mind until the words are just right.

What treatments are available?

As with other symptoms of OCD, the most common treatment for OCD with Not Just Right Experiences is Cognitive Behaviour Therapy with a focus within this on Exposure and Response Prevention (ERP). This is such that a client creates a hierarchy of their Not Just Right Experiences from those that are the least difficult to confront to those that are the most difficult to confront and exposes themselves to a Not Just Right Experience without then performing the compulsive behaviour used to gain a sense of ‘rightness’ or completeness.

The treatment of Not Just Right symptoms is complicated by the abstract nature of obsessions of incompleteness that are less concrete than the obsessions seen within other OCD symptoms.


Task:
Write out the material further on again, unchanged.

Data:
=====
Reactions found by calculation (electronic energies, gas phase; reactants and products apart; closed-shell steps only; from a machine-learned potential)

C=C[CH:1]([OH:2])[CH2:3]C(COC(C)=O)=[O:4]>>C=C[CH:1]=[O:2].CC(=O)OCC(=[CH2:3])[OH:4]
broken C1-C3, O2-H5; formed O4-H5
energy change 91 ± 2 kJ/mol   activation energy 174 ± 2 kJ/mol

CC(=O)O[CH2:2]C(CC(O)[CH:3]=[CH2:4])=[O:1]>>CC(=O)O/[CH:2]=C1/CC(O)[CH2:3][CH2:4][O:1]1
broken C2-H5; formed O1-C4, C3-H5
energy change 8 ± 2 kJ/mol   activation energy 267 ± 2 kJ/mol

CC(=O)OCC([CH2:1]C(O)[CH:3]=[CH2:4])=[O:2]>>CC(=O)OCC1=[CH:1][C@H](O)[C@@H:3]([CH3:4])[O:2]1
broken C1-H5; formed O2-C3, C4-H5
energy change -11 ± 2 kJ/mol   activation energy 291 ± 2 kJ/mol

CC(=O)OCC([CH2:1]C(O)[CH:3]=[CH2:4])=[O:2]>>CC(=O)OCC1=[CH:1]C(O)[CH2:3][CH2:4][O:2]1
broken C1-H5; formed O2-C4, C3-H5
energy change -6 ± 2 kJ/mol   activation energy 296 ± 2 kJ/mol

C=C[CH:1]([OH:2])[CH2:3]C(=O)COC(C)=O>>C=C[CH:1]=[O:2].CC(=O)OCC(=O)[CH3:3]
broken C1-C3, O2-H4; formed C3-H4
energy change 53 ± 2 kJ/mol   activation energy 379 ± 2 kJ/mol

CSC#CN=[O:2].S=[CH:1]C1CN1>>C[S+]=C=C=N[O:2][C@H:1]([S-])[C@H]1CN1
formed C1-O2
energy change 45 ± 9 kJ/mol   activation energy 93 ± 9 kJ/mol

CNSC.F[C:2]1=C([OH:1])CS1>>CNSC.F[CH:2]1SCC1=[O:1]
broken O1-H3; formed C2-H3
energy change -63 ± 3 kJ/mol   activation energy 149 ± 3 kJ/mol

C[C:2](C1(C[CH3:1])CC1)=[C:3]=O>>C[C:2]1([CH:3]=O)C2(CC2)C[CH2:1]1
broken C1-H4; formed C1-C2, C3-H4
energy change 19 ± 2 kJ/mol   activation energy 278 ± 8 kJ/mol

CC[C:1]1(C(C)=C=O)[CH2:2][CH2:3]1>>CC[CH:1](C(C)=C=O)[CH:2]=[CH2:3]
broken C1-C3, C2-H4; formed C1-H4
energy change -15 ± 2 kJ/mol   activation energy 294 ± 2 kJ/mol

CC(=C=O)[C:2]1([CH2:1]C)C[CH2:3]1>>CC(=C=O)/[C:2](C[CH3:3])=[CH:1]\C
broken C1-H4, C2-C3; formed C3-H4
energy change -35 ± 2 kJ/mol   activation energy 304 ± 8 kJ/mol

CC[C:1]1([C:2](C)=C=[O:3])C[CH2:4]1>>CC[C:1]1=[CH:4]C1.C[C:2]#C[OH:3]
broken C1-C2, C4-H5; formed O3-H5
energy change 329 ± 2 kJ/mol   activation energy 364 ± 2 kJ/mol
=====

Answer:
Reactions found by calculation (electronic energies, gas phase; reactants and products apart; closed-shell steps only; from a machine-learned potential)

C=C[CH:1]([OH:2])[CH2:3]C(COC(C)=O)=[O:4]>>C=C[CH:1]=[O:2].CC(=O)OCC(=[CH2:3])[OH:4]
broken C1-C3, O2-H5; formed O4-H5
energy change 91 ± 2 kJ/mol   activation energy 174 ± 2 kJ/mol

CC(=O)O[CH2:2]C(CC(O)[CH:3]=[CH2:4])=[O:1]>>CC(=O)O/[CH:2]=C1/CC(O)[CH2:3][CH2:4][O:1]1
broken C2-H5; formed O1-C4, C3-H5
energy change 8 ± 2 kJ/mol   activation energy 267 ± 2 kJ/mol

CC(=O)OCC([CH2:1]C(O)[CH:3]=[CH2:4])=[O:2]>>CC(=O)OCC1=[CH:1][C@H](O)[C@@H:3]([CH3:4])[O:2]1
broken C1-H5; formed O2-C3, C4-H5
energy change -11 ± 2 kJ/mol   activation energy 291 ± 2 kJ/mol

CC(=O)OCC([CH2:1]C(O)[CH:3]=[CH2:4])=[O:2]>>CC(=O)OCC1=[CH:1]C(O)[CH2:3][CH2:4][O:2]1
broken C1-H5; formed O2-C4, C3-H5
energy change -6 ± 2 kJ/mol   activation energy 296 ± 2 kJ/mol

C=C[CH:1]([OH:2])[CH2:3]C(=O)COC(C)=O>>C=C[CH:1]=[O:2].CC(=O)OCC(=O)[CH3:3]
broken C1-C3, O2-H4; formed C3-H4
energy change 53 ± 2 kJ/mol   activation energy 379 ± 2 kJ/mol

CSC#CN=[O:2].S=[CH:1]C1CN1>>C[S+]=C=C=N[O:2][C@H:1]([S-])[C@H]1CN1
formed C1-O2
energy change 45 ± 9 kJ/mol   activation energy 93 ± 9 kJ/mol

CNSC.F[C:2]1=C([OH:1])CS1>>CNSC.F[CH:2]1SCC1=[O:1]
broken O1-H3; formed C2-H3
energy change -63 ± 3 kJ/mol   activation energy 149 ± 3 kJ/mol

C[C:2](C1(C[CH3:1])CC1)=[C:3]=O>>C[C:2]1([CH:3]=O)C2(CC2)C[CH2:1]1
broken C1-H4; formed C1-C2, C3-H4
energy change 19 ± 2 kJ/mol   activation energy 278 ± 8 kJ/mol

CC[C:1]1(C(C)=C=O)[CH2:2][CH2:3]1>>CC[CH:1](C(C)=C=O)[CH:2]=[CH2:3]
broken C1-C3, C2-H4; formed C1-H4
energy change -15 ± 2 kJ/mol   activation energy 294 ± 2 kJ/mol

CC(=C=O)[C:2]1([CH2:1]C)C[CH2:3]1>>CC(=C=O)/[C:2](C[CH3:3])=[CH:1]\C
broken C1-H4, C2-C3; formed C3-H4
energy change -35 ± 2 kJ/mol   activation energy 304 ± 8 kJ/mol

CC[C:1]1([C:2](C)=C=[O:3])C[CH2:4]1>>CC[C:1]1=[CH:4]C1.C[C:2]#C[OH:3]
broken C1-C2, C4-H5; formed O3-H5
energy change 329 ± 2 kJ/mol   activation energy 364 ± 2 kJ/mol